One of the great benefits of my job is that I have the privilege of working with many skilled professionals from various disciplines. We have a dynamite staff of Occupational Therapists who are never short of ideas and suggestions. I recently had a discussion with one of our OTs, Lyzz, regarding letter reversals and handwriting in general. Lyzz said that if students space between words and use correct letter size differentiation (using tall, short and below the line letters) that despite spelling errors, you can typically read and understand what was written. Although there are several strategies that can be used to teach and remind students to space between words, Lyzz’s preferred method is the one which includes using small stickers. She likes this method best because it doesn’t take the student “out of the writing process” such as what happens when using a stick or clothespin after writing each word. The sticker strategy goes something like this:
1. The student is told that the spaces between words must be wide enough to fit a small sticker. Small smiley face stickers work best. These stickers can be found in the teacher supply area in office supply stores such as Office Max or Staples. Smiley face stickers are made by SmileMakers.
2. A visual reminder is placed on the student’s desk during the writing process which shows a small sticker placed between the words.
3. After the student finishes his/her writing, the paper is given to the teacher and a small sticker is placed between words where the sticker will fit. If the space between the words is too small, a sticker is not put in that area.
4. A reward system can be used. For example, when the student reaches a predetermined amount of stickers, a reward is earned.
Student Word Spacing Reminder Strips
Click the above link to download a free pdf of student reminders for their desk.
Of course not all students in your classroom will need this intervention. Use this strategy for only those who have difficulty with word spacing. Once the student is consistently spacing between words, the intervention can be faded to occasionally placing stickers between words on writing samples (e.g. once a week).
Another common writing issue in the early grades is students not using their non-writing hand to stabilize their paper. Here’s a cute and effective strategy to help. For students who write with their right hand, place a visual of a handprint in the left hand corner of the paper and instruct the student to place their non-writing hand over it. Lyzz likes to use the “Squishy Prints” handprint which is commerically available through Abilitations. Typically, using this strategy for about two weeks resolves the issue.
(calculated results from elsewhere)
'''
Addition: 6 computed examples (gas phase, no zero-point energy; relative to separate molecules; closed-shell steps only; from a machine-learned potential)

barrier, reaction energy in kcal/mol
- CN1CC1=O.Cc1o[nH][nH]sc1F → C=C1ONNS[C@@]1(F)[C@]1(O)CN1C: 26.5 ± 0.9, -23.6 ± 0.9
- F/C(S)=C/P.NCB(O)C=O → NCB(O)C(O)S/C(F)=C\P: 31.0 ± 0.8, -18.9 ± 0.8
- COC(F)=C=O.OC1CCSO1 → CO[C@@](F)(C=O)[C@]1(O)CCSO1: 31.2 ± 0.9, -46.5 ± 0.8
- C#CCC(=C)Cl.CC/N=C(\O)Cl → C#C/C=C(/Cl)CC(O)(Cl)NCC: 36.7 ± 0.9, -22.6 ± 0.8
- C#CCC(=C)Cl.CC/N=C(\O)Cl → C=C(Cl)CC(=C)C(O)(Cl)/N=C\C: 43.4 ± 0.8, -32.6 ± 0.8
- CSNC1C=C1.N#C/C=C/OO → CSNC1(C(C=C=N)OO)C=C1: 84.2 ± 2.3, 1.1 ± 0.8

-----

Isomers by computed energy, kcal/mol (gas phase, no zero-point energy; best shapes found)

isomer,energy
CC1COC=C1[SiH3],0.0
[SiH3]CC1C=CCO1,6.8 ± 0.5
C=CCC([SiH3])C=O,6.9 ± 0.5
C=CCO/C=C/[SiH3],20.9 ± 0.5

isomer,energy
C=C(C#N)CC(O)C=O,0.0
C=C(C#N)COCC=O,15.5 ± 0.6
C=C(C#N)CO/C=C\O,19.1 ± 0.6
O[C@@H]1N=C=C2CO[C@H]1C2,54.4 ± 0.7
C=C(C#N)COC[C]O,63.3 ± 0.6

isomer,energy
C=NC(=N)C(C)OC=S,0.0
C=C1OCSN/C1=N/C,9.1 ± 0.6
C=NC1=C(C)OCSN1,11.5 ± 0.6
CC12CN=C1NSCO2,12.3 ± 0.6

isomer,energy
NC1=CCNN=C1N,0.0
NC1=NN=CCC1N,0.8 ± 0.6
N=C1CCNN=C1N,0.9 ± 0.6
NC1=C(N)N=NCC1,8.2 ± 0.6
C=N/N=C(/N)C(=C)N,12.3 ± 0.6
[NH-]C1=C(N)CCN=[NH+]1,39.0 ± 2.1

isomer,energy
C=C=C(CC=N)N=C=N,0.0
N#CN=C=CCC1CN1,7.4 ± 0.6
C/N=C/CC#CN=C=N,9.0 ± 0.6
N=C=NC#CCC1CN1,20.1 ± 0.6
N=CN=C=C=CC1CN1,26.4 ± 0.6

isomer,energy
C=CC1=COCC1C,0.0
C=CCC/C=C\C=O,6.7 ± 0.3
C=CCC(C=C)C=O,8.9 ± 0.3
C=C/C=C/OCC=C,21.5 ± 0.3
C=C[C@@H]1O[C@H]1/C=C/C,24.1 ± 0.3
C=C[C@@H]1O[C@@H]1/C=C/C,24.7 ± 0.3
C=CCOC1C=CC1,35.8 ± 0.3
C=C[CH-]/[O+]=C\CC=C,64.0 ± 0.4

isomer,energy
CS(=O)(=O)C1C=COC1,0.0
C/C(=C\C=O)S(C)(=O)=O,2.3 ± 0.6
C=C(CC=O)S(C)(=O)=O,3.3 ± 0.6
C=S1(=O)OC2CC1CO2,40.3 ± 0.6
C=S(=O)(O)C1C=COC1,46.5 ± 0.6
CS(=O)(O)=C1C=COC1,50.3 ± 0.6

isomer,energy
CC1NC=C(OC(C)(N)N)O1,0.0
C=COC(C=N)OC(C)(N)N,12.8 ± 0.8
CC1=[NH+][CH-]C(OC(C)(N)N)O1,27.5 ± 0.8

isomer,energy
C/C(O)=C(\O)C(=S)Br,0.0
CC(O)C(=O)C(=S)Br,7.6 ± 0.6
C[C@@H](O)[C@]1(Br)SC1=O,9.4 ± 0.6
C[C@@H]1O[C@](S)(Br)C1=O,16.1 ± 0.6
C[C@@H]1O[C@]1(O)C(=S)Br,25.0 ± 0.6

isomer,energy
C=C(N)/C(Cl)=N/C,0.0
CN1CC(N)=C1Cl,26.8 ± 0.5
C=[N+](C)[C-](Cl)C=N,37.0 ± 0.5

-----

[R]C=COCC=C: calculated barriers for 5 substituents R (gas phase, no zero-point energy; closed-shell steps only; lowest routes found)

R = 2-furyl: C=CCO/C=C/c1ccco1 → C1=COCC(c2ccco2)C1

| R | barrier (eV) | reaction energy (eV) |
|---|---|---|
| isopropyl | 3.00 ± 0.02 | -0.98 ± 0.02 |
| 2-furyl | 2.84 ± 0.02 | -0.89 ± 0.02 |
| cyclopropyl | 2.91 ± 0.02 | -1.05 ± 0.02 |
| difluoromethyl | 3.02 ± 0.03 | -1.05 ± 0.03 |
| H | 3.04 ± 0.01 | -0.99 ± 0.01 |
'''
Occupational Therapists are great resources for ideas and strategies to help our beginning writers develop strong writing habits early on. Thanks, Lyzz, for your contribution to this blog!
Using stickers to help students learn correct spacing is a great idea. Thanks for sharing.
I work with kindergarteners.. such wonderful ideas.
What about as student who is in 5th grade an still does not use spacing. I need something more age appropriate.
If the natural rhythm of writing by hand is employed there is no need for the spacing strategies noted. In nearly 40 years I have never taught spacing, and never needed to. I have children warm up before writing, just as one would warm up before any motor activity using easy patterns. Find more on my web site:
Perhaps the handwriting method I teach has something to do with spacing too, also with slant, letter size and shape.
Pasted in at this point: a table of results
____________
[R]C(=C)COC=C ([3,3] sigmatropic shift): calculated barriers for 55 substituents R (electronic energies, gas phase; lowest routes found; machine-learned potential)

R = phenoxy: C=COCC(=C)Oc1ccccc1 → C=C(CCC=O)Oc1ccccc1

barrier, kJ/mol
C=COCC(=C)C(=O)O → C=C(CCC=O)C(=O)O: 113 ± 2
C=COCC(=C)[N+](=O)[O-] → C=C(CCC=O)[N+](=O)[O-]: 118 ± 3
C=COCC(=C)C#N → C=C(C#N)CCC=O: 121 ± 3
C=COCC(=C)c1ccncc1 → C=C(CCC=O)c1ccncc1: 122 ± 4
C=COCC(=C)c1ccc(F)cc1 → C=C(CCC=O)c1ccc(F)cc1: 122 ± 4
C=COCC(=C)S(C)(=O)=O → C=C(CCC=O)S(C)(=O)=O: 123 ± 3
C=COCC(=C)CO → C=C(CO)CCC=O: 123 ± 1
C=COCC(=C)c1ccc(C)cc1 → C=C(CCC=O)c1ccc(C)cc1: 124 ± 2
C=COCC(=C)C(C)=O → C=C(CCC=O)C(C)=O: 128 ± 2
C=COCC(=C)c1cccs1 → C=C(CCC=O)c1cccs1: 129 ± 3
C#CC(=C)COC=C → C#CC(=C)CCC=O: 131 ± 2
C=COCC(=C)C(F)(F)F → C=C(CCC=O)C(F)(F)F: 131 ± 3
C=COCC(=C)[SiH3] → C=C([SiH3])CCC=O: 131 ± 2
C=COCC(=C)c1ccc(OC)cc1 → C=C(CCC=O)c1ccc(OC)cc1: 131 ± 2
C=COCC(=C)Br → C=C(Br)CCC=O: 132 ± 2
C=CCOC=C → C=CCCC=O: 132 ± 1
C=COCC(=C)OC(F)(F)F → C=C(CCC=O)OC(F)(F)F: 133 ± 3
C=COCC(=C)SC → C=C(CCC=O)SC: 133 ± 3
C=COCC(=C)Cl → C=C(Cl)CCC=O: 133 ± 2
C=COCC(=C)CC(C)=O → C=C(CCC=O)CC(C)=O: 133 ± 2
C=COCC(=C)P(C)C → C=C(CCC=O)P(C)C: 133 ± 3
C=COCC(=C)Cc1ccccc1 → C=C(CCC=O)Cc1ccccc1: 134 ± 2
C=COCC(=C)CF → C=C(CF)CCC=O: 135 ± 2
C=COCC(=C)CCl → C=C(CCl)CCC=O: 135 ± 2
C=COCC(=C)C1CC1 → C=C(CCC=O)C1CC1: 135 ± 2
C=COCC(=C)C(=C)C → C=C(C)C(=C)CCC=O: 135 ± 2
C=COCC(=C)C → C=C(C)CCC=O: 135 ± 1
C=COCC(=C)C(C)C → C=C(CCC=O)C(C)C: 135 ± 2
C=COCC(=C)F → C=C(F)CCC=O: 135 ± 2
C=COCC(=C)C=C → C=CC(=C)CCC=O: 136 ± 2
C=COCC(=C)CC → C=C(CC)CCC=O: 136 ± 2
C=COCC(=C)C1CCC1 → C=C(CCC=O)C1CCC1: 137 ± 2
C=COCC(=C)CC#N → C=C(CC#N)CCC=O: 137 ± 3
C#CCC(=C)COC=C → C#CCC(=C)CCC=O: 137 ± 2
C=COCC(=C)NC(C)=O → C=C(CCC=O)NC(C)=O: 137 ± 3
C=COCC(=C)C1CO1 → C=C(CCC=O)C1CO1: 138 ± 2
C=COCC(=C)C=O → C=C(C=O)CCC=O: 138 ± 1
C=COCC(=C)CN → C=C(CN)CCC=O: 139 ± 2
C=COCC(=C)C(=O)OC → C=C(CCC=O)C(=O)OC: 139 ± 2
C=CCC(=C)COC=C → C=CCC(=C)CCC=O: 140 ± 2
C=COCC(=C)S(C)=O → C=C(CCC=O)S(C)=O: 140 ± 3
C=COCC(=C)c1ccc(Cl)cc1 → C=C(CCC=O)c1ccc(Cl)cc1: 143 ± 4
C=COCC(=C)O → C=C(O)CCC=O: 144 ± 1
C=COCC(=C)C(F)F → C=C(CCC=O)C(F)F: 144 ± 3
C=COCC(=C)CCO → C=C(CCO)CCC=O: 144 ± 2
C=COCC(=C)OC → C=C(CCC=O)OC: 146 ± 2
C=COCC(=C)N → C=C(N)CCC=O: 147 ± 2
C=COCC(=C)N(C)C → C=C(CCC=O)N(C)C: 147 ± 3
C=COCC(=C)OC(C)=O → C=C(CCC=O)OC(C)=O: 148 ± 2
C=COCC(=C)C#CC → C=C(C#CC)CCC=O: 149 ± 2
C=COCC(=C)C(N)=O → C=C(CCC=O)C(N)=O: 149 ± 3
C=COCC(=C)[Si](C)(C)C → C=C(CCC=O)[Si](C)(C)C: 150 ± 3
C=COCC(=C)Oc1ccccc1 → C=C(CCC=O)Oc1ccccc1: 150 ± 2
C=COCC(=C)CC(=O)O → C=C(CCC=O)CC(=O)O: 150 ± 2
C=COCC(=C)B(O)O → C=C(CCC=O)B(O)O: 151 ± 3
____________
I’ll certainly check out your site.
Brilliant! I’ve been trying forever to teach my daugther to leave a fingerwidth space but she just wasn’t getting it.
I’ve just shown her this method and she’s already doing better. Thank you!